Perfect Chemistry

It’s been a while since I last added something new to my Etsy Shop but I’ve finally had a chance to finish off this chemistry-inspired chart for a geeky couple in your life…


Husband and Wife Cross Stitch Chart

The perfect gift for any chemistry couple…


So, what do you think??

You can change the colours to suit your decor and it would make a very different wedding gift than those flowery cross stitch charts you usually see. Adding a date and some names underneath the design would be a great way to personalise it too.

You can find the chart here and it’s available for instant download so you can start stitching straight away… It’s only £4.49 (+VAT where applicable).

Anyway, I’m on a roll now and have some other periodic element designs in the pipeline and I’m aiming to add something new every month. If there’s anything you’d like to see then just drop me a note. I’m always looking for quirky new designs to add to my range!

Quick Stitch for Chinese New Year

2017 - Year of the Fire RoosterEvery January my Etsy Shop sees a surge in sales of my Chinese Zodiac Symbols as the Chinese New Year approaches.

New Year is the biggest Chinese holiday of the year, with celebrations lasting around two weeks!

Unlike the zodiac we are used to, having 12 signs within 12 months, the Chinese Zodiac has 12 signs that each last one full Chinese year. The date of the New Year also varies from year to year as the calendar is based on the cycles of both the sun and the moon – a lunisolar calendar.

So for 2017 the New Year starts on 28 January 2017 and ends on 15 February 2018. This year is the Year of the Rooster, and more specifically, the Year of the Fire Rooster (as every sign can be divided into one of the five elements used in Feng Shui – fire, water, earth, wood or metal). This means that the last Year of the Fire Rooster was 1957 and will not repeat again for another 60 years!

People born in 1957 or 2017 are extremely strong willed. They have many leadership qualities and have the ability to rise to the top of their profession. They can be shy but are also fun and exciting to be around.

In celebration of the Fire Rooster, all Year of the Rooster purchases from my Etsy Shop will automatically include the 2017 Year of the Fire Rooster bonus chart. And it’s only £1.99 (+VAT if applicable).

And if you want to stitch all 12 Chinese Zodiac symbols then you can find them in a special 12 for 10 pack in my Etsy shop too.

My Favourite Stitches from 2016

I love designing cross stitch charts for my customers and I love it even more when I receive a photo of their completed creation. So, here are just four of my favourite photos I received during 2016…


Most are from my personalized Name Sampler & Wedding Sampler range with the ‘Nerdy’ Chemical Element stitch available to buy & download straight from my Etsy Shop along with lots of other quirky stitches.

I’m looking forward to designing even more cross stitch charts in 2017 and even have a new name sampler design in the pipeline – the first for a couple of years as other events have taken my attention!

Wishing you a wonderful New Year and see you on the other side…

H x

It’s not just Cross Stitch I’m obsessed with…

I thought I’d lost the crafting bug completely there for a while peeps… But don’t worry, after a few years of not really doing many projects I am finally back in the swing of things!! Hooray!!

It’s got to be the one downside of running a crafty business – some of the fun seems to get lost along the way when it’s always for someone else and it’s part of your livelihood. But realising that not all of my craft pursuits had to be for financial gain and promising myself to finish each project before starting another has seemed to work and I am now all ready to begin a wonderful CAL (crochet-a-long) on 6th January.

My promise to complete all previous projects is actually working and any UFOs I really couldn’t face from years ago (I actually had one cross stitch project that was almost 30 years old!) have been binned. Yes, I have actually thrown them away… Radical I know but I’m feeling so much better for it.

Ripple Blankets

My ‘family’ of ripple blankets

-- a data listing --
~~~
Calculated reaction energies (electronic energies, gas phase; relative to separate molecules; products apart, ions in contact; closed-shell steps only; ±0.6 kcal/mol)

N=NC1(F)NS1.OC1=C(S)CC1

| product | reaction energy (kcal/mol) |
|---|---|
| N=N[C@]1(F)SN1[C@]1(O)CC[C@H]1S | -21 |

[NH2+]=CCCCO

| product | reaction energy (kcal/mol) |
|---|---|
| N=CCCC[OH2+] | 41 |
| OC1CCC[NH2+]1 | -4 |
| C=CO.C=C[NH3+] | 29 |
| CCC[OH2+].[C-]#[NH+] | 41 |
| [H][H].[NH2+]=CCCC=O | 30 |
| CCCOC=[NH2+] | 4 |

C/C(CP)=C(\O)C(C)(N)O

| product | reaction energy (kcal/mol) |
|---|---|
| CC(=O)/C(O)=C(/C)CP.N | 6 |
| CC(=N)/C(O)=C(/C)CP.O | 10 |
| C[C@](N)(O)[C@@H](O)[C@@]1(C)CP1 | 2 |
| C.CC(=C\P)/C(O)=C(\N)O | 22 |

CSC(C)(C)C(O)S

| product | reaction energy (kcal/mol) |
|---|---|
| CSC(C)(C)C=S.O | 11 |
| CSC(C)(C)C=O.S | 10 |
| CSC(O)C(C)(C)S | 0 |
| C=C(C)C(O)S.CS | 24 |

C/C(C[SiH3])=N\OC=O

| product | reaction energy (kcal/mol) |
|---|---|
| C=C(C[SiH3])N1OC1O | 32 |
| C/C(=N/C[SiH3])OC=O | -22 |
| C=C(C[SiH3])N=O.C=O | 54 |

C[C@]12C=C1CC[C@H]2Br

| product | reaction energy (kcal/mol) |
|---|---|
| C=C1C=C1C.C=CBr | 31 |
| C=C1C=CCCC1Br | -53 |
| CC1=C2CC[C@@H](Br)[C@H]12 | -2 |


Loss of acetylene, calculated barrier and reaction energy (electronic energies, gas phase; products apart, ions in contact; closed-shell steps only; from a machine-learned potential, ±0.5 kcal/mol)

(barrier, reaction energy; kcal/mol)
C=CN=C=C(C)O | C#C.CC(O)C#N | 52 | 8
C=CO/C=C(/C)C=O | C#C.CC(C=O)C=O | 63 | 29
C=CCC=[NH2+] | C#C.C=C[NH3+] | 68 | 44
C=CC(C)C(=O)F | C#C.C/C=C(/O)F | 80 | 61
C=CC(=C=O)N(C)C | C#C.CN(C)C#CO | 84 | 72
C=COBC(C)O | C#C.CC(O)BO | 88 | 27
~~~

My three most recent projects have been ripple blankets for myself and my two sons. Well, I couldn’t have one without doing one for each of them and once I found the Attic 24 Ripple Blanket I was hooked. You can see all three here – my original one (the coast ripple) on top, with Boy Child 2’s ‘Sunshine’ blanket second and Boy Child 1’s rainbow blanket on the bottom and my most recent finish. We all snuggle up under them to watch telly and I love the fact that they are all so different, even though the pattern is the same.

My next project is this AMAZING Moorland Blanket and as my yarn pack arrived today from Wool Warehouse I am itching to start. I love the fact that all the hard work of choosing and sourcing colours is done for you and it all arrives really neatly packed in a massive organza bag too. Oh, and I only ordered it yesterday, missed the last Christmas post on the Wool Warehouse website and it still arrived today – this site is brill people…

But I’ll have to wait just a little bit longer to start creating as the first set of instructions aren’t online yet!

Moorland Blanket CAL Image courtesy of Attic24

Moorland Blanket CAL Colours Image courtesy of Attic24

ARGHHHH!!! Is it just me who finds it hard to sit with a new pack of wool or cross stitch threads and not start???? Oh, and I have nowhere to put it but just HAVE to make it – that’s normal too right???

So, in the meantime, I have a special QR Code with a secret message that I am stitching for a friend. These sell really well in my Etsy store but I’ve not stitched one for ages. I can’t tell you what it is yet, but these are perfect for any geek or kids in the family… And I promise to share once I have handed it over!

In the meantime, I hope you have a wonderful Christmas everyone & look forward to connecting with you in 2017.

H x


What am I doing wrong?

When I first started designing cross stitch charts I used to provide all of the materials for each design. I also lived in an enormous house at the time and had the space (and time) to do this with ease.

However, 10 years on and a massive downsize later I now only provide charts via email and most of my customers understand this and sales are still great.

Next comes a data listing. The piece continues afterwards.
____________
Calculated start, saddle point and product (electronic energies, gas phase; ±0.6 kcal/mol)

CC(O)=C=C(C)ON → CC#CC(C)=O.NO

Reactant (Å):
C 0.51 2.69 0.74
C 0.82 1.60 -0.24
O 1.70 2.03 -1.19
C 0.33 0.38 -0.20
C -0.17 -0.83 -0.24
C -1.44 -1.22 -0.93
O 0.58 -1.85 0.34
N -0.27 -2.85 0.93
H -0.20 2.34 1.48
H 0.09 3.54 0.21
H 1.42 3.01 1.23
H 1.88 1.30 -1.79
H -1.26 -2.04 -1.62
H -2.19 -1.55 -0.21
H -1.82 -0.36 -1.48
H 0.14 -3.71 0.61
H -0.05 -2.78 1.92

Transition state (Å), 39.1 kcal/mol above it:
C 0.43 2.66 0.89
C 0.47 1.40 0.10
O 1.61 0.89 -0.15
C -0.74 0.81 -0.37
C -0.77 -0.46 -0.67
C -1.72 -1.48 -1.13
O 0.70 -1.27 -0.55
N 0.76 -2.06 0.65
H -0.40 2.62 1.58
H 0.24 3.48 0.21
H 1.37 2.83 1.41
H 1.31 -0.28 -0.44
H -1.39 -1.91 -2.08
H -1.77 -2.29 -0.40
H -2.70 -1.04 -1.25
H 1.48 -2.75 0.43
H 1.16 -1.45 1.36

Product (Å), at 0.8 kcal/mol:
C 0.66 2.66 0.77
C 0.83 1.27 0.26
O 1.93 0.74 0.13
C -0.37 0.54 -0.09
C -1.34 -0.11 -0.40
C -2.46 -0.94 -0.81
O 1.69 -1.94 -1.01
N 1.18 -2.54 0.18
H 0.02 2.65 1.65
H 0.17 3.27 0.01
H 1.63 3.09 1.02
H 1.93 -1.03 -0.77
H -2.27 -1.36 -1.79
H -2.59 -1.77 -0.11
H -3.39 -0.37 -0.84
H 1.95 -2.55 0.84
H 0.49 -1.90 0.55

Changing bonds at start, saddle and product (Å; atoms numbered as listed): O3–H12 0.96, 1.24, 1.99; C5–O7 1.39, 1.68, 3.59; O7–H12 4.01, 1.17, 0.97
____________

I think that my website explains this pretty clearly. In fact it is mentioned on EVERY SINGLE page and section and within every item that you click on. It is also in the FAQs and T&Cs that customers tick during checkout to confirm they have read – and it’s right at the top of those so no trawling through reams of junk first. AND, finally it’s in the confirmation email they receive once they have ordered. So that’s at least 6 times it is written for customers to see.

And yet, I still have customers who complain once they have received their bespoke, personalised chart saying they didn’t know what they were buying. One customer recently even admitted that she hadn’t bothered reading the website but still expected me to do something about it!

So, my question to you is this… Can you tell me what I’m doing wrong? Is there another way of making this completely idiot-proof or do I just have to suffer the backlash of unhappy customers as I am unwilling to refund their money for a job I’ve already done??

Your thoughts would be appreciated on this one, especially if you order online. What do the words ‘Cross stitch chart via email‘ mean to you??

It really is soul-destroying when I put so much effort into all of my designs and still have people not value them for the work that goes in…

H x


Christmas is Coming…

I know – it’s not even October yet and I have already mentioned the ‘C’ word… But hey, I love the festive season and in the cold UK Winter there is nothing better to do on a school night than cross stitch!

So, I’m having a little pre-pre-Christmas sale and offering a 20% discount on my three lovely Christmas-themed cross stitch charts:

You can choose from Candy Canes, Snowman or Stockings and get a personalised chart emailed to you for just £16 (usually £20) when you order before 31st October 2016 – that’s a 20% saving and the first discount I’ve offered in ages.

Simply head over to the Christmas section of my website to see them all and get your discount.

Happy Xmas Stitching everyone!!